
Danish government plans to create a Center for Cybersecurity with privacy-invasive powers

By EDRi · March 12, 2014

In 2011, the Danish parliament voted unanimously to create a GovCERT service responsible for cybersecurity issues for government institutions and critical infrastructure. The 2011 law allows GovCERT to collect and retain traffic data (metadata) and packet data (contents) for the institutions and networks which are monitored by GovCERT. Data associated with security events can be retained for three years, whereas ordinary traffic and packet data can be retained for 12 months and 14 days, respectively. Under the law, traffic data can be shared with similar cybersecurity services in other countries. To begin with, GovCERT was part of the Ministry for Science, Technology and Innovation, but in late 2011, the new Danish government led by the Social Democrats transferred GovCERT to the Danish Defence Intelligence Service (Forsvarets Efterretningstjeneste, FE).

The Danish government is about to propose a new law for a Center for Cybersecurity, which will replace the current GovCERT service. Last week, the public consultation ended for a draft version of the proposed law, and there was substantial criticism from civil society, including IT-Political Association of Denmark, and several other organizations such as Teleindustrien (association of Danish telecoms and internet service providers).

The draft law proposal extends the powers given to the existing GovCERT services in several ways. Firstly, the retention period is increased. Traffic and packet data which are not associated with a cybersecurity event can be retained for 13 months. For packet data (contents) this is a substantial increase over the existing 14-day period. Traffic data which are shared with other cybersecurity services can be retained indefinitely. The definition of traffic data is broader than the one in the e-privacy directive 2002/58/EC. For example, HTTP headers are classified as traffic data. This would include URL information about specific web pages.

Secondly, the draft law widens the range of public institutions and private companies which can be monitored by the new cybersecurity service. Under the current law, such activities are limited to government institutions and critical infrastructure, but these requirements are broadened considerably. It appears to be possible for an internet service provider to be monitored by the cybersecurity service. In that case, the cybersecurity service will gain access to potentially vast amounts of internet traffic from Danish citizens, including contents about their private communication with each other and with journalists or lawyers. Private companies can even volunteer to be subjected to temporary monitoring, and there is a legal basis for turning over log files from the private company to the government cybersecurity service. This data transfer, as well as any other data processing by the cybersecurity service, is completely exempted from the Danish data protection law.

Thirdly, the draft proposal removes the previous ban on monitoring encrypted traffic. From the comments in the law, it is not entirely clear how encrypted traffic will be monitored. Most likely, it requires access to private keys on the server (e.g. the private SSL key on a webserver), which could easily create new security risks of compromising sensitive data about Danish citizens.

The Center for Cybersecurity is exempted from the Danish data protection act, the freedom of information act and the public administration act. Since the Center for Cybersecurity is part of the Danish Defence Intelligence Service, there are no legal limitations on using the retained data for other purposes than cybersecurity. However, the comments of the draft law state that the Minister of Defence will issue an administrative order which limits the internal exchange within the intelligence services of the information collected. There will be an independent oversight board for the Center for Cybersecurity, but its powers are expected to be fairly modest.

When the GovCERT service was established in 2011, there was very little attention in Parliament to the blanket collection and retention of data about Danish citizens. No written parliamentary questions were asked to the minister responsible for the GovCERT law. Similarly, when GovCERT was transferred to the Danish Defence Intelligence Service in late 2011, no serious political objections were raised. This time, however, things appear to be different as several parties from the opposition have expressed their concern about the privacy violations of the proposed law. There is even criticism from within the Danish government, as the social-liberal party Radikale Venstre has indicated that the law proposal would be amended to strike a better balance between privacy and cybersecurity concerns.

GovCERT official website (in Danish and English)

Consultation response from IT-Political Association of Denmark (in Danish)

New law can be abused by cyber criminals, Information (in Danish) (07.03.14)

Venstre (biggest opposition party): the cyber law is a democratic problem, TV2 Nyhederne (in Danish) (05.03.14)

Radikale Venstre (member of government): concerns about the access to personal data by intelligence services are relevant, Politiken (in Danish) (05.03.14)–persondata-er-relevant/

(Contribution by Jesper Lund – IT-Pol)

How many lines further down contain "CCC1"?

Loss of hydrogen chloride, calculated barrier and reaction energy (gas phase, no zero-point energy; products apart; closed-shell steps only)

barrier, reaction energy in kcal/mol
C[C@@]1([SiH3])CC[C@](N)(Cl)C12CC2>>CC1([SiH3])CCC(=N)C12CC2.Cl  19.0 ± 0.8  11.7 ± 0.8
ClC1NOCS1>>C1=NOCS1.Cl  24.8 ± 0.4  1.1 ± 0.4
O=C1NC(Cl)C=C=C1Cl>>Cl.O=C1N=CC=C=C1Cl  34.6 ± 2.2  30.1 ± 0.7
CCCC(Cl)SN(C)CCl>>CC/C=C/SN(C)CCl.Cl  47.1 ± 0.7  19.3 ± 0.7
CCC1(C(C)Cl)CC1>>C=CC1(CC)CC1.Cl  49.7 ± 0.6  20.6 ± 0.6
N=C(Cl)C(C=O)NN>>Cl.N=C=C(C=O)NN  50.0 ± 0.6  24.5 ± 0.6
CC(C)CONCl>>CC1CNOC1.Cl  51.8 ± 2.1  -14.7 ± 0.5
C[C@]1(Cl)C[C@@H](NN)C1>>CC1=CC(NN)C1.Cl  52.8 ± 0.6  23.9 ± 0.6
C=C([C@@H](C)F)[C@](C)(F)Cl>>C=C(F)C(=C)C(C)F.Cl  54.9 ± 0.7  16.9 ± 0.6
CC[C@@H](Cl)[C@](C)(S)CF>>C/C=C\C(C)(S)CF.Cl  56.6 ± 0.6  19.1 ± 0.6
C=CCN1NC1Cl>>C=CCN1C=N1.Cl  57.0 ± 0.5  30.3 ± 0.5
C=C(CC)C1(Cl)CC1>>C=C(CC)C1=CC1.Cl  64.1 ± 0.6  37.8 ± 0.6
O=C1C[C@@H]2CN2[C@H]1Cl>>Cl.O=C1C=CN2CC12  76.3 ± 0.6  11.3 ± 0.6


[1,3] shift of a group, calculated reaction energy and barrier (electronic energies, gas phase; closed-shell steps only; machine-learned potential)

(reaction energy, barrier; eV)
C(#CC1CC1)ON1CC1 → O=C=C(C1CC1)N1CC1: -2.59 ± 0.03, 0.67 ± 0.09
C=C([C@@H](C)F)[C@](C)(F)Cl → C/C=C(/CF)C(C)(F)Cl: 0.16 ± 0.03, 2.79 ± 0.03
O=C=CC1CC1=O → O=C1C=CCC1=O: -1.86 ± 0.01, 1.74 ± 0.02
C=C=C=C(BC)CC → C=C(BC)C#CCC: -0.39 ± 0.02, 0.53 ± 0.02
C#CC(=O)CN=O → C#CC(=O)ON=C: -0.86 ± 0.02, 2.01 ± 0.02
C=CC(C)(ON(C)C)SC → CSC/C=C(\C)ON(C)C: -0.14 ± 0.03, 1.80 ± 0.04
CON1CC1=C=O → COC(=O)C1=NC1: -2.54 ± 0.02, 1.38 ± 0.02
O=C1NC(=O)N1C(=S)Cl → O=c1nc(Cl)sc(=O)[nH]1: -0.78 ± 0.03, 1.86 ± 0.03
C=C([C@@H](C)F)[C@](C)(F)Cl → C/C(F)=C(\CCl)C(C)F: -0.06 ± 0.03, 2.06 ± 0.03
CC(C)C(C)C#CCCl → C=C=C(Cl)C(C)C(C)C: 0.00 ± 0.03, 2.39 ± 0.03

2